AOAC India
The organization is committed to being a proactive, worldwide provider and facilitator in the development
AOAC-India’s annual conference has been one of the leading events on food safety, quality assurance and regulatory testing in India. Since 2013, this annual conference has striven to amass outstanding professionals from different corners of the world working on various aspects of food analysis to advance the footprints of analytical competence as well as to build a strong analytical community within the nation.
Our previous conferences comprised exciting keynote lectures, oral presentations, workshops and poster sessions, creating a great platform for information exchange and knowledge transfer amongst its participants. Previously, we had illustrious speakers, such as AOAC INTERNATIONAL’s Past Presidents Dr Erik Konings and Ms. DeAnn Benesh, Mr. Pawan Kumar Agarwal (Chief Executive Officer, Food Safety and Standards Authority of India), FSSAI, Dr S.K. Saxena, (Director, Export Inspection Council of India), Dr N. Bhaskar (Food Safety and Standards Authority of India, Advisor (QA)) and Mr. N. Venkateswaran (Director, NABL), to name just a few. Eminent scientists from various countries, top-class universities and renowned institutions (e.g. CSIR, ICAR and several others) also delivered lectures and shared their expertise.
The lectures are designed on present and emerging broad areas of research, including food safety and security; food safety laws and regulations; analytical residue method development of pesticides; veterinary drugs and antibiotics; food nutrition and food allergens; botanicals and dietary supplements and microbiological methods, among many others.
We are privileged that this year distinguished scientists like Dr Palmer A. Orlandi, Jr. (Deputy Executive Director and Chief Science Officer, AOAC INTERNATIONAL) and Prof. Samuel Godefroy (Professor, Université Laval and AOAC Board Member) will be present for deliberations. Other eminent speakers will be Mr. Pawan Kumar Agarwal (Chief Executive Officer, Food Safety and Standards Authority of India), Dr S.K. Saxena (Director, Export Inspection Council of India) Dr N. Bhaskar (Food Safety and Standards Authority of India, Advisor (QA)), Dr Erik Konings & Ms. DeAnn Benesh, (Past Presidents of AOAC INTERNATIONAL), Dr. Chindi Vasudevappa (Vice-Chancellor, NIFTEM) and Mr. N. Venkateswaran (Director, NABL), along with many others.
An assemblage of world class speakers, illustrations on the newest analytical methods and exhibitions of frontier analytical devices are hallmarks of this two-day conference.
There will be ample chance to network with cross-cultural peers for broadening your knowledge base on global food safety issues.
Please come and bring on future communications to celebrate a safer and heathy planet !
Looking forward to meeting you all!
Team- AOAC-India
Mr. Shrinivas Joshi
Email: shrinivas.joshi@aoac-
Link: https://www.payumoney.com/events/#/buyTickets/aoac-india.org
Call for Abstract
Dr Pranav Nagarnaik
Email: [email protected]
Young Scientist Award
Dr Ranjan Mitra
Email: [email protected]
Women in Analytical Sciences Award
Dr Ranjan Mitra
Email: [email protected]
Link: http://aoac-india.org/calls-for-application-women-in-analytical-science/
Sponsorship Enquiries
Dr. Saurabh Arora
Email: saurabh.arora@aoac-

# Task
Write out the material below again, unchanged.

# Data
<<<
Hydrogen shift, calculated reaction energy (electronic energies, gas phase; closed-shell steps only; ±2 kJ/mol)

reaction energy in kJ/mol
CC1OC(S)=CP1 → CC1[OH+]C(S)=C[P-]1: 230
C=C1NCN(CCC)C1(C)N → C=C1[N-]C[NH+](CCC)C1(C)N: 141
CC[C@@]1(C)NC[C@H](O)O1 → CCC1(C)[NH2+]C[C-](O)O1: 308
C1=CNC=NC1 → C1=C[NH2+]C=N[CH-]1: 203
C=C1NOC(=O)C1N → C=C1[NH2+]OC([O-])=C1N: 145
NC1CNC(=S)C1 → NC1C=C([S-])[NH2+]C1: 132
C[SiH2]C1=[O+][BH2-]C(C)(F)O1 → C[SiH2][C@@H]1OB[C@](C)(F)O1: -45
CC1=C(F)CN[SiH2]C1 → CC1=C(F)C[NH2+][SiH2][CH-]1: 208
FCC1CNCOC1 → FC[C-]1C[NH2+]COC1: 263
C[SiH2]C1=[O+][BH2-]C(C)(F)O1 → C[SiH2][C@@H]1OB[C@@](C)(F)O1: -46
>>>

# Answer
Hydrogen shift, calculated reaction energy (electronic energies, gas phase; closed-shell steps only; ±2 kJ/mol)

reaction energy in kJ/mol
CC1OC(S)=CP1 → CC1[OH+]C(S)=C[P-]1: 230
C=C1NCN(CCC)C1(C)N → C=C1[N-]C[NH+](CCC)C1(C)N: 141
CC[C@@]1(C)NC[C@H](O)O1 → CCC1(C)[NH2+]C[C-](O)O1: 308
C1=CNC=NC1 → C1=C[NH2+]C=N[CH-]1: 203
C=C1NOC(=O)C1N → C=C1[NH2+]OC([O-])=C1N: 145
NC1CNC(=S)C1 → NC1C=C([S-])[NH2+]C1: 132
C[SiH2]C1=[O+][BH2-]C(C)(F)O1 → C[SiH2][C@@H]1OB[C@](C)(F)O1: -45
CC1=C(F)CN[SiH2]C1 → CC1=C(F)C[NH2+][SiH2][CH-]1: 208
FCC1CNCOC1 → FC[C-]1C[NH2+]COC1: 263
C[SiH2]C1=[O+][BH2-]C(C)(F)O1 → C[SiH2][C@@H]1OB[C@@](C)(F)O1: -46